Photograph of woman in white art space holding up a black poster against the wall and looking at the camera.

(numbers from a calculation from elsewhere)
~~~
Computed reactions and barriers (electronic energies, gas phase; products in contact; machine-learned potential)

O=C(CC(=O)[B:2](O)O)[O-:1] → O=C1CC(=O)[B-:2](O)(O)[O:1]1 (ring closure (ring of 5)): formed O1–B2; ΔE -2.8 ± 0.6 kcal/mol, barrier 9.0 ± 0.6 kcal/mol

O=C(B(O)O)[CH2:1][C:2](=O)[O-] → O=[C:2]=O.[O-]C(B(O)O)=[CH2:1] (dissociation): broken C1–C2; ΔE 21.9 ± 0.6 kcal/mol, barrier 23.1 ± 0.6 kcal/mol

O=C([CH2:2][C:1](=O)B(O)O)[O-:3] → O=[C:1](B(O)O)[O:3]C([O-])=[CH2:2] ([1,3] shift of a group): broken C1–C2; formed C1–O3; ΔE 18.9 ± 0.6 kcal/mol, barrier 39.8 ± 0.7 kcal/mol

O=C(B(O)O)[CH2:1]C(=O)[O-:2] → O=C(B(O)O)/[CH:1]=C(\[O-])[OH:2] ([1,3] hydrogen shift): broken C1–H3; formed O2–H3; ΔE 1.9 ± 0.6 kcal/mol, barrier 44.8 ± 0.7 kcal/mol


C[C:3](=O)[NH:2]C(=O)CC(=O)[O-:1] → C[C:3](=O)[O:1]C(=O)CC([O-])=[NH:2] ([1,5] shift of a group): broken N2–C3; formed O1–C3; ΔE 34.3 ± 0.7 kcal/mol, barrier 41.4 ± 0.7 kcal/mol

CC(=O)NC(=O)[CH2:1]C(=O)[O-:2] → CC(=O)NC(=O)/[CH:1]=C(/[O-])[OH:2] ([1,3] hydrogen shift): broken C1–H3; formed O2–H3; ΔE 8.8 ± 0.7 kcal/mol, barrier 49.8 ± 0.7 kcal/mol


O=C(C[C:1](=O)[Cl:3])[O-:2] → O=C1C[C:1](=O)[O:2]1.[Cl-:3] (loss of chloride): broken C1–Cl3; formed C1–O2; ΔE -0.1 ± 0.5 kcal/mol, barrier 9.1 ± 0.5 kcal/mol

O=[C:1]([CH2:2][C:3](=O)[O-])[Cl:4] → O=[C:1]=[CH2:2].O=[C:3]=O.[Cl-:4] (fragmentation): broken C1–Cl4, C2–C3; ΔE 0.6 ± 0.5 kcal/mol, barrier 9.5 ± 0.5 kcal/mol

O=C(Cl)[CH2:1]C(=O)[O-:2] → O=C(Cl)/[CH:1]=C(/[O-])[OH:2] ([1,3] hydrogen shift): broken C1–H3; formed O2–H3; ΔE -10.0 ± 0.5 kcal/mol, barrier 35.3 ± 0.5 kcal/mol


C[CH2:2]C(=O)CC(=O)[O-:1] → C/[CH:2]=C(\[O-])CC(=O)[OH:1] ([1,5] hydrogen shift): broken C2–H3; formed O1–H3; ΔE 15.9 ± 0.3 kcal/mol, barrier 18.8 ± 0.3 kcal/mol

* * *

Loss of carbon monoxide, calculated (electronic energies, gas phase; products apart, ions in contact; closed-shell steps only)

reaction energy, barrier in kJ/mol
- COC(=O)C=[OH+] → C/[O+]=C\O.[C-]#[O+]: -83 ± 1, 109 ± 1
- O=C1NCC1(O)SS → NCC(=O)SS.[C-]#[O+]: -11 ± 2, 228 ± 3
- CC1(C(=O)C(=O)O)CC1 → CC1(C(=O)O)CC1.[C-]#[O+]: -5 ± 2, 241 ± 2
- C=C(C)OC(=O)C=O → C=C(C)O[C]O.[C-]#[O+]: 171 ± 1, 268 ± 1
- O=C=C1CCC(S)=N1 → SC1=CCC=N1.[C-]#[O+]: -8 ± 2, 310 ± 3
- OB(O)C=[OH+] → OB[OH2+].[C-]#[O+]: 38 ± 2, 332 ± 1
- COC(=O)C(C)CCS → COC(C)CCS.[C-]#[O+]: 104 ± 3, 426 ± 3

* * *

Calculated start, saddle point and product (gas phase, electronic energies; ±0.03 eV)

NC(Cl)(OCF)P(O)CO → Cl.N=C(OCF)P(O)CO (loss of hydrogen chloride)

Start (Å)
N 0.8 -1.0 1.3
C 0.7 0.0 0.4
Cl 1.7 -0.3 -1.2
O 1.3 1.1 1.0
C 1.0 2.4 0.5
F 1.9 2.7 -0.5
P -1.1 0.2 -0.0
O -1.1 1.0 -1.4
C -1.4 -1.5 -0.7
O -1.4 -2.6 0.3
H 0.5 -1.9 1.0
H 1.8 -1.1 1.7
H 0.0 2.5 0.1
H 1.2 3.1 1.4
H -0.3 0.7 -2.0
H -2.3 -1.5 -1.3
H -0.6 -1.8 -1.4
H -2.1 -2.4 0.9

Saddle point (Å), 0.86 eV above the start
N 1.1 -1.1 0.9
C 0.4 0.1 0.8
Cl 2.4 -0.8 -1.5
O 1.2 1.1 1.1
C 0.7 2.4 0.9
F 1.2 2.9 -0.3
P -1.2 0.3 -0.1
O -0.5 0.9 -1.4
C -1.4 -1.5 -0.6
O -1.5 -2.4 0.5
H 0.5 -1.9 0.7
H 2.0 -1.0 0.1
H -0.4 2.5 0.8
H 1.1 3.0 1.7
H 0.3 0.5 -1.7
H -2.3 -1.6 -1.3
H -0.5 -1.8 -1.2
H -2.4 -2.3 0.9

Product (Å), 0.39 eV from the start
N 0.9 -1.1 1.4
C 0.4 -0.0 1.0
Cl 2.3 -0.6 -1.8
O 1.1 1.1 1.3
C 0.8 2.4 0.8
F 1.4 2.5 -0.4
P -1.2 0.2 0.1
O -0.8 1.0 -1.3
C -1.3 -1.5 -0.6
O -1.6 -2.5 0.4
H 0.3 -1.9 1.1
H 2.3 -0.8 -0.5
H -0.3 2.5 0.7
H 1.2 3.1 1.5
H 0.0 0.8 -1.7
H -2.0 -1.5 -1.4
H -0.3 -1.8 -1.1
H -2.5 -2.3 0.7
~~~
The article goes on here.

4. The current context

Today in the West we live in an advanced capitalist market economy. This system is based on the relationship between supply and demand and on the specialised nature of the production of goods and knowledge.

After the fall of communism, capitalism has managed to establish itself as the only option. It is so unquestioned that even the term capitalism has ceased to be used, as apparently the alternatives have dissolved. It could be said that we have internalised capitalism to the point that we do not need to talk about it any more. Capitalism is equated to the reality of human condition and any suggestion towards the possibility of an alternative is labelled naïve or utopian.

But, is it true that capitalism is a reflection of human nature or, on the contrary, has it permeated so totally that it has modified human nature?

For a system to work without friction, to maintain itself and grow, the people that form it must internalise the features that the system encourages. The capitalist system depends on the constant growth and renewal of demand. Yet the need for products has a limit, so the demand has to be created. Capitalism needs people to consume more and more while at the same time needing them to want to consume the same things. For production to be profitable the needs and tastes have to be standardised and they have to be easy to influence and anticipate.

To hide the fact that the majority is exploited and manipulated, capitalism needs to create illusions. The more advanced the technology and communications, the bigger the need to create illusions. The main tool to create and strengthen illusions is the media, advertising in particular. As through Western history, the production of images is used by power to create illusions, as a tool for political propaganda to control people. Before photography that was the function of art, now it is the function of advertising.

The main illusion encouraged by the capitalist system is that people are free and independent because they live in a democracy.

-- a data listing --
Loss of formaldehyde, calculated (gas phase, no zero-point energy; products apart; closed-shell steps only; from a machine-learned potential, ±0.6 kcal/mol)

(reaction energy; kcal/mol)
- C=C(Cl)C1=CN(OC)SC1 → C=C(Cl)C1C=NSC1.C=O: -25
- C=C(O)/C=N\CO → C=C(O)C=N.C=O: 9
- C=NC(C)(CF)OC → C/N=C(\C)CF.C=O: 12
- O=C(O)CB/C(Cl)=N/CO → C=O.N=C(Cl)BCC(=O)O: 18
- COC(CBr)C(Cl)=C(Br)Br → C=O.Cl/C(=C\CBr)C(Br)Br: 8
- CO[C@]1(C)[C@@H](S)CCN1C → C=O.C[C@H]1[C@@H](S)CCN1C: 15
- CC1(CO)CC1=S → C=O.CC(C)=C=S: 6
- OCSC1(F)CC=CO1 → C=O.FC1(S)CC=CO1: 21
- COC(C)=C=C(O)S → C=O.CC#CC(O)S: 17
- C=C/C(OC)=C(/C)Br → C=O.CC=C=C(C)Br: 24
- CC1=CS[C@H](C=O)[C@H]1C → C=O.Cc1cscc1C: 11
- C/N=C(\Br)NCOC → C=O.CN(C)C(=N)Br: 15
- N/C=N/C=C/CCO → C/C=C/N=C/N.C=O: 18
- CCCCC(C)CCO → C=O.CCCCC(C)C: 17
- OCC(O)CC1CC1 → C=O.OCCC1CC1: 23
- CCCC(O)CO → C=O.CCCCO: 23
- O=C1CC(CCO)NCO1 → C=O.CC1CC(=O)OCN1: 20
- OCC(O)COC(F)(F)F → C=O.OCCOC(F)(F)F: 22
- OCC(O)COc1ccccc1 → C=O.OCCOc1ccccc1: 22
- OCC(O)Cc1ccc(Cl)cc1 → C=O.OCCc1ccc(Cl)cc1: 23
- C#CCC(O)CO → C#CCCO.C=O: 23
- COCC(O)CO → C=O.COCCO: 23

For people to feel free and independent while allowing themselves to be directed and to fit without friction into the social machinery, which are two contradictory concepts, they have to be convinced that they like doing what they are supposed to do, that they choose it freely.

For a capitalist society to maintain the illusion that it is the only possible system it must replace the need for social change with a desire for a change in products and images. The freedom to consume a great variety of products is equated to freedom itself. Advertising turns consumption into a substitute for democracy. It helps to mask and compensate for the lack of democracy in society 1.

In addition, for people to keep consuming, false standards, attainable only through consuming, need to be generated. The function of advertising is to make people feel dissatisfied with their way of living, to envy the improved alternative of themselves that is offered to them through the purchase of products.

The page is interrupted here by simulation data:
Calculated reaction path (electronic energies, gas phase; ±0.7 kcal/mol)

C=C1SN[C@@H](C)[C@H]1OC → C=O.CC1=CC(C)NS1 (loss of formaldehyde)

Start (Å)
C -1.9 -1.4 -1.3
C -1.3 -0.3 -0.6
S -2.2 1.0 -0.0
N -0.7 1.9 0.4
C 0.4 1.3 -0.3
C 1.7 1.7 0.3
C 0.1 -0.2 -0.3
O 0.4 -0.7 1.0
C 0.3 -2.1 1.2
H -1.2 -2.2 -1.6
H -2.9 -1.4 -1.6
H -0.9 2.8 0.1
H 0.4 1.6 -1.4
H 1.7 1.4 1.4
H 2.5 1.3 -0.2
H 1.8 2.8 0.3
H 0.8 -0.7 -1.0
H 1.0 -2.6 0.4
H -0.7 -2.4 1.0
H 0.6 -2.3 2.2

Saddle point (Å), 48.8 kcal/mol above the start
C -1.6 -1.7 -0.8
C -1.2 -0.3 -0.8
S -2.1 1.0 -0.1
N -0.7 1.8 0.4
C 0.5 1.4 -0.5
C 1.8 1.7 0.2
C 0.2 -0.0 -0.7
O 0.7 -0.9 0.9
C 0.0 -2.0 1.2
H -1.1 -2.3 -1.5
H -2.6 -1.9 -0.6
H -0.9 2.8 0.2
H 0.4 1.9 -1.4
H 1.8 1.2 1.2
H 2.6 1.4 -0.4
H 1.9 2.8 0.4
H 0.9 -0.6 -1.3
H 0.5 -2.9 1.0
H -1.0 -2.1 0.4
H -0.6 -1.9 2.1

Product (Å), 2.8 kcal/mol from the start
C -1.6 -2.0 -1.0
C -1.1 -0.7 -0.7
S -2.1 0.5 0.2
N -0.7 1.5 0.4
C 0.3 1.3 -0.6
C 1.7 1.7 -0.1
C 0.1 -0.1 -1.0
O 1.7 -1.2 2.3
C 0.5 -1.2 2.1
H -0.8 -2.6 -1.6
H -2.5 -1.9 -1.6
H -1.0 2.5 0.4
H 0.1 1.9 -1.5
H 1.9 1.0 0.8
H 2.4 1.5 -0.9
H 1.7 2.7 0.2
H 0.9 -0.7 -1.5
H -0.0 -2.1 2.0
H -1.8 -2.5 -0.1
H -0.0 -0.2 2.1

Bond lengths, start to saddle to product (Å; atoms in order): C7–O8 1.41, 1.90, 3.80; C9–H19 1.09, 1.35, 3.55; C1–H19 2.77, 1.37, 1.09


C#CCC[C@H](O)[C@@H](O)N(C)C → C#CCCC(O)C=O.CNC (loss of dimethylamine)

Start (Å)
C 0.2 -0.5 1.4
O 0.0 -1.8 1.9
C -0.9 -0.3 0.4
O -2.2 -0.5 1.0
C -1.0 1.1 -0.2
N 1.6 -0.4 1.0
C 2.2 0.9 1.0
C 1.9 -1.0 -0.3
C -2.1 1.2 -1.3
C -1.8 0.4 -2.4
C -1.5 -0.3 -3.4
H 0.1 0.3 2.2
H 0.8 -2.0 2.5
H -0.8 -1.0 -0.4
H -2.1 -1.3 1.5
H 0.0 1.3 -0.7
H -1.1 1.8 0.6
H 1.9 1.4 2.0
H 3.3 0.8 1.0
H 1.9 1.6 0.3
H 1.4 -2.0 -0.3
H 1.5 -0.5 -1.2
H 2.9 -1.1 -0.4
H -2.2 2.3 -1.6
H -3.0 0.9 -0.8
H -1.3 -0.8 -4.3

Saddle point (Å), 34.7 kcal/mol above the start
C 0.1 -0.2 1.5
O 0.0 -1.3 2.3
C -1.0 -0.2 0.4
O -2.2 -0.5 1.1
C -1.2 1.1 -0.3
N 1.5 -0.4 1.0
C 2.5 0.5 1.5
C 1.7 -0.8 -0.5
C -2.2 1.0 -1.4
C -1.7 0.2 -2.5
C -1.3 -0.5 -3.4
H 0.1 0.8 2.0
H 1.2 -1.3 1.7
H -0.8 -1.0 -0.3
H -1.9 -1.2 1.8
H -0.3 1.5 -0.7
H -1.6 1.8 0.4
H 2.3 0.7 2.5
H 3.5 0.1 1.3
H 2.4 1.5 0.9
H 1.1 -1.6 -0.7
H 1.5 0.1 -1.1
H 2.8 -1.1 -0.6
H -2.5 2.0 -1.8
H -3.2 0.5 -1.1
H -0.9 -1.1 -4.2

Product (Å), 9.9 kcal/mol from the start
C -0.6 -0.1 2.2
O -1.1 -0.5 3.2
C -1.4 -0.2 0.9
O -2.7 -0.8 1.1
C -1.6 1.2 0.3
N 2.0 -0.7 0.3
C 3.0 0.3 0.7
C 2.0 -0.9 -1.1
C -2.4 1.1 -1.0
C -1.7 0.4 -2.1
C -1.1 -0.2 -3.0
H 0.3 0.4 2.1
H 2.2 -1.6 0.8
H -0.8 -0.8 0.2
H -2.7 -1.1 2.1
H -0.7 1.6 0.1
H -2.2 1.8 1.0
H 3.0 0.4 1.8
H 4.0 0.1 0.4
H 2.7 1.3 0.3
H 1.4 -1.7 -1.4
H 1.7 0.0 -1.6
H 3.0 -1.2 -1.5
H -2.7 2.1 -1.4
H -3.4 0.6 -0.9
H -0.6 -0.7 -3.7

Bond lengths, start to saddle to product (Å; atoms in order): C1–N6 1.44, 1.55, 3.29; O2–H13 0.96, 1.35, 4.21; N6–H13 2.36, 1.21, 1.01

* * *

Isomers by computed energy, kcal/mol (gas phase, electronic energies; best shapes found; machine-learned potential)

isomer,energy
CN=C=C=C(Cl)C(=O)O,0.0
CN=C=C(O)C(Cl)=C=O,19.2 ± 0.6
C=[N+]([O-])/C=C/C(Cl)=C=O,42.0 ± 0.6
CN(O)C#CC(Cl)=C=O,60.8 ± 0.6

---

isomer,energy
CC1C=C(F)CCC1,0.0
C=C(F)CC/C=C/C,21.2 ± 0.6
C=CC(C)CC(=C)F,22.4 ± 0.6

---

isomer,energy
CC(=O)OC[C@@H](O)[C@H](O)C(N)=O,0.0
CC(=O)OC[C@@H](O)[C@H](O)C(=N)O,15.3 ± 0.8
CC(=O)OC[C@H]1O[C@@](N)(O)[C@H]1O,27.3 ± 0.8
CC(=O)OC[C@@H](O)[C@@H]1O[C@@]1(N)O,36.5 ± 0.8

---

isomer,energy
C=N[C-]1CC(F)(CO)C(C)=[NH+]1,0.0
C[C@@]12CN=C(C[C@]1(F)CO)N2,17.6 ± 0.8
C[C@@]12CNC(=C[C@]1(F)CO)N2,34.8 ± 0.8

Today, the pursuit of individual happiness is considered a universal right. Despite the fact that advertising promises happiness and that the majority of people are not happier buying, advertising does not lose credibility. This is because advertising is about social relations, not objects 2. Advertising feeds on the anxiety that is generated by lack of freedom in the current system and is directed towards the hidden desires of people, basing its strategies on Freud’s theories of the unconscious 3.

It is difficult to believe that we are manipulated to such a degree because we have learnt to assume that, because we live in democracies, we can choose. We prefer to think that we consume because we want to and that no one manipulates us because, if we were to discover the opposite, we would use our power in the next elections to change things. Yet, current Western democracies do not give power to people. Advanced technology allows greater collective organisation as an alternative to the polls. In practice, however, this power of organisation is rarely used politically.

Democracy is believed to be rational and to represent the will of the people. However, current democracies encourage irrationality, the evasion of social responsibility and ignore the will of the voters. They do it through the structure itself.

Current democracies do not reward rationality nor the effort to build a constructive criteria for the benefit of majority, because they value every vote equally. They include and exclude randomly from the democratic process, giving preference, for example, to an ignorant and indifferent adult over a 16 year old person with perfectly valid and rational propositions. By valuing over everything the decision of the majority, they allow the violation of human rights and turn into a mere question of numbers. Numbers that, although they represent people, never give them real decision making power, as power is dissipated through its distribution. Even if each vote had a certain amount of power, because current democracies are not direct, we will never know what the people that we choose to represent us will do in our name. There is the risk that they decide to act against the will of their voters. Such was the case in the United Kingdom and Spain with the invasion of Iraq in 2003. In cases such as this, the power is not the people’s. 4

  1. Berger, J. (1972). Ways of Seeing. London: BBC and Penguin Books, p. 148-149. ↩︎
  2. Ibid, p. 132-133. “Publicity is never a celebration of a pleasure-in-itself. Publicity is always about the future buyer. It offers him an image of himself made glamorous by the product or opportunity it is trying to sell. The image then makes him envious of himself as he might be. Yet what makes this self-which-he-might-be enviable? The envy of others. Publicity is about social relations, not objects. Its promise is not of pleasure, but of happiness: happiness as judged from the outside by others. The happiness of being envied is glamour.” ↩︎
  3. Bernays, E. (1928) Propaganda. New York: Ig Publishing. Bernays was Freud’s nephew and used the theories about unconscious desires to develop advertising techniques. He believed that the masses were irrational and incapable of responsible political action and that by making them direct their energies towards buying, horrors like Nazism would be avoided. ↩︎
  4. A more detailed version of the theoretical problems of democracy can be found in Graham, G. (2002) The Internet:// a philosophical inquiry. 3rd ed. London: Routledge, p. 71-82. Although this book focuses on the Internet, the argumentation is valid in general ↩︎